Awesome friends telling other awesome friends what is up in the Library, specifically, the second floor balcony facing the parking lot.

Thursday, May 20, 2010

PART TWO: The Memories

I could recap, but we already did that with our videos...

So here's some reflection of the blog...

Seventy-seven blogs later - 
it has come to this: the end.  

Next comes calculated results. The page continues afterwards.
Computed reactions, easiest found (gas phase, electronic energies; products apart; closed-shell steps only)

Start: CN(C)OCCCN
* C=NC.NCCCO, Ea = 248 ± 2 kJ/mol; energy change -77 ± 2 kJ/mol
* C=N.CCON(C)C, Ea = 470 ± 2 kJ/mol; energy change +89 ± 2 kJ/mol


Start: NC1=C[C@@H]([C@@H]2CN2)NCO1
* C=N.NC(=O)/C=C/C1CN1, Ea = 139 ± 3 kJ/mol; energy change +38 ± 3 kJ/mol
* C=N[C@@H](CC(N)=O)[C@@H]1CN1, Ea = 175 ± 3 kJ/mol; energy change -58 ± 3 kJ/mol
* N=C1C[C@@H]([C@@H]2CN2)NCO1, Ea = 255 ± 3 kJ/mol; energy change -18 ± 3 kJ/mol
* C1=CN1.NC1C=CNCO1, Ea = 387 ± 3 kJ/mol; energy change +293 ± 3 kJ/mol


Start: C=C[Si]12BOC(=CC1)C2
* C=CC1=[O+][BH-]=[Si](C=C)C1, Ea = 44 ± 3 kJ/mol; energy change -56 ± 9 kJ/mol


Start: OC1(F)C=NC1
* C=N/C=C(\O)F, Ea = 175 ± 2 kJ/mol; energy change -38 ± 2 kJ/mol
* F.O=C1C=NC1, Ea = 183 ± 2 kJ/mol; energy change +26 ± 2 kJ/mol
* C/N=C\C(=O)F, Ea = 304 ± 2 kJ/mol; energy change -88 ± 2 kJ/mol
* F.OC1=CN=C1, Ea = 304 ± 2 kJ/mol; energy change +211 ± 2 kJ/mol
* [C-]#[N+]CC(O)F, Ea = 305 ± 2 kJ/mol; energy change -39 ± 2 kJ/mol
* F[C@@]12CN[C@@H]1O2, Ea = 319 ± 2 kJ/mol; energy change +90 ± 2 kJ/mol


Start: COC1(C)C(F)=C1C(F)=C=O
* CO/C(C)=C(/F)C1=C(F)C1=O, Ea = 42 ± 3 kJ/mol; energy change -103 ± 3 kJ/mol
* COC(=O)/C(F)=C1C(C)=C\1F, Ea = 124 ± 3 kJ/mol; energy change -134 ± 3 kJ/mol
* C=O.CC1=C(C(F)=C=O)C1F, Ea = 184 ± 3 kJ/mol; energy change 0 ± 3 kJ/mol
* C=O.CC1=C(F)C1C(F)=C=O, Ea = 206 ± 3 kJ/mol; energy change +66 ± 3 kJ/mol


Start: C/N=C/[C@@]1(N)C[C@H]1C
* CCCC(N)=C=NC, Ea = 227 ± 3 kJ/mol; energy change +27 ± 2 kJ/mol
* C=CC/C(N)=C/NC, Ea = 238 ± 2 kJ/mol; energy change -6 ± 2 kJ/mol
* C/N=C/[C@@]1([NH3+])[CH-][C@H]1C, Ea = 284 ± 2 kJ/mol; energy change +261 ± 2 kJ/mol
* C=N/C=C(\N)CCC, Ea = 321 ± 2 kJ/mol; energy change -50 ± 2 kJ/mol
* C=N/C=C(\N)C(C)C, Ea = 323 ± 2 kJ/mol; energy change -52 ± 2 kJ/mol

In February, Rick and I had this crazy idea of starting a blog about the library.  I know. It sounds like the most boring thing ever, but it actually turned into an interesting concept.  It might even have turned into something bigger for us.

I did not frequent the library prior to the making of this blog. I would occasionally go there to make posters for CPB, get a couple books for research (by a couple books...I really mean like a dozen or so), do Bib Trad research (because inevitably, you have to go to the library to do any research for that class), or just printing out articles and assignments for class.  Other than that, I really didn't actually study in the library because my room was actually an ample place to do homework. This year, that wasn't the case.

I really liked sitting on the balcony because let's face it, I'm a people watcher.  I don't deny it. That's kinda how this whole thing started.  Rick and I were sitting in the balcony, and we just wanted to say hi to our friends on the floor below.  Then somehow we came up with writing a blog. For some reason, I don't recall the connection between saying hi to friends and writing a blog. Oh worked.

Over the course of the semester, we would meet up in the library to write about our experiences and interactions in the library.  Some days were more exciting than others.  Some days were more productive academically than others as well.  I swear, I'm pretty sure there were times when we'd just come to the library for the sake of the blog.  Like we wouldn't do homework...we'd just come so that we could write something here. haha even within the last hour of the library being open...haha oh man...good times.

Basically the library became one of the 5 places that you could find me all semester. The other four were the ASUP Office, Fields, Commons, and Class.  Honestly, I was pretty predictable.  People always sent me texts asking if I was in the library or not (hence this blog post). There were other regulars, who I'll talk about in the next installment. ;)

But yeah, the library became a central place for Rick and me, and we created some lasting memories.  Here are my five favorite memories about the library in no particular order...

1. Closing time.
I never used to stay until closing time until last semester. It became habit, really. Nothing like spending every day in the library until midnight. Hahaha It also became custom to see how and when the library workers would tell us to leave, especially when they started closing the library at midnight instead of minutes before.

2. Crashing Computer (x2).
Gosh, those computers in the library! So one time I was working on my CPB weekly update with Sam on another computer.  Andrew kept coming by to talk to us, and it was actually pretty funny!  Rick was also there talking to me on FB chat even though he was on a computer not far from me, which kept freezing my computer! Bah! Another favorite funny moment was when I signed on to one of the computers in the morning and thought I signed out, but it turned out that I was still signed in well into the evening.  Lia actually used that computer and saved her chem report on my account! hahaha

3. Circle Table.
Although the balcony is still my favorite spot in the library, that little table in the corner was also an awesome place to study...and people watch! haha However, that shelf next to it sucked, making everyone who walked by feel all chub and what not.  Oh man...we never got to try dancing on that table...b/c it was sure sturdy enough for that! haha But yeah...sometimes people got to that table before Rick and I got there, so we would have to relocate which got exceedingly difficult especially when dead and finals week rolled around.  I don't think we returned to that table in the final weeks but it was fun while it lasted. :)

4. The Walk Back.
Rick and I would always cross the parking lot together after our time in the library.  Sometimes Madison would join us too.  The walk back to Fields was always so long - 1/2 mile. Sheesh.  When it rained, there would be a gigantic puddle in front of the library (Rick wrote about it), and we would always stumble upon (that stupid puddle)!  But yeah, on our way back, we'd sometimes see Ian, Adam, or whoever. One time, Andrew tried ramming his car into Madison and me in the pouring rain. Didn't even offer a ride...WTF? Apparently McDonalds was more important. ANYWAY, Rick and I often had good talks on this walk and then we would go our separate ways at our parting post by the baseball field.

5. The people.
This blog would be nothing if it wasn't for our friends, followers, and the library workers.  They are what made this blog so fun to write, especially as we recorded our countless interactions with them.  It just amazes me how our followers got so into it (still are)!  The next installment expands upon their awesomeness. :)

Stay tuned...

P.S. Sorry for all the writing and no pictures. I'll be sure to add some in the next one. :)


  1. "y (Rich wrote about it), and we would always stumble upon (that stupid"

    spell my name right! haha :P

  2. haha. no worries.

    I just re-read the blog. Speaking of the circle table and the chub shelf. The table has been moved a good 6 or so feet away from the shelf. I guess it wasn't just us that felt the same way. Or maybe some workers read our blog and decided to fix the problem :P

  3. I probably should not have mentioned anything abut the workers reading our blog and moving things around. They'll know we talk about them.

    Kind of like what I just did in this comment, haha.

  4. dude! i just got back! i'm working on it!
